Weekly Chat (Non-Osprey), 29 May 2016


Last week's Chat thread is here.

I left a long reply on the end of last week's thread.

I've got a nasty deadline this week for my project, so you all won't hear from me for a few days. I hope everyone has a great week!

Eastern Bluebird
Labelled Public Domain (Copyright Free)

  • Morning all:

    OG/Heather: All okay here. Had multiple phone calls yesterday afternoon and evening with grandson, whose company is replacing its fleet of trucks and has offered employees first dibs. He takes care of equipment maintenance at the vineyards, has his eye on one of the trucks and - surprise! - called to explore family financing opportunities!  In between, we took friend out to dinner (his wife is off gallivanting in London with their daughter, who is currently working at the U.S. Embassy there). Got home in time for long phone call from granddaughter, who wanted to discuss multiple additional responsibilities at her job, where she's now been for 6 months, but feels she isn't being fairly compensated under every-changing circumstances. She's trying to find the balance between how much she's learning on the job and what she's being paid, plus she intends to take more classes come Fall and not sure what her long-term goal should be. So our phones got a good workout yesterday and there's a good chance the bank account will see some action too!

    Heather:  Good  your daughter now home, as OG notes, son's uncertain job situation very possibly a cause for flare up. Stress is very sneaky.

    OG: Saw on the news about the recent discoveries in London of - what wood? - with what is thought to be the oldest record of the word London (or variation) on it.  There's a book called "Under Another Sky" written by, I think, a Guardian newspaper editor, about Roman ruins in the UK. Was very interesting.

(calculated results from elsewhere)
<<<
Calculated reactions, lowest barriers found (gas phase, electronic energies; reactants and products apart; closed-shell steps only; machine-learned potential)

reaction, barrier, reaction energy (kcal/mol)
NC(N)(S)OCCl >> NC([NH3+])([S-])OCCl  28 ± 1  11 ± 1
CC[C@@]1(O)C[C@@H]1C(=O)Br >> CCC(=O)C/C=C(\O)Br  13 ± 1  -1 ± 1
CC[C@@]1(O)C[C@@H]1C(=O)Br >> Br.CCC(=O)CC=C=O  22 ± 1  13 ± 1
CC[C@@]1(O)C[C@@H]1C(=O)Br >> Br.CC[C@@]12C[C@@H]1C(=O)O2  38 ± 1  23 ± 1
CC[C@@]1(O)C[C@@H]1C(=O)Br >> C/C=C(/O)CCC(=O)Br  53 ± 1  -7 ± 1
CC[C@@]1(O)C[C@@H]1C(=O)Br >> C/C=C(/O)C/C=C(/O)Br  63 ± 1  15 ± 1
CC[C@@]1(O)C[C@@H]1C(=O)Br >> CC[C@@]12C[C@@H]1[C@@](O)(Br)O2  69 ± 1  26 ± 1
CN(CBr)C(=O)F >> C=[N+](C)C([O-])(F)Br  42 ± 1  35 ± 1
CN(CBr)C(=O)F >> CN1C(=O)C1Br.F  76 ± 1  52 ± 1
CN(CBr)C(=O)F >> CO/C(F)=N/CBr  81 ± 1  25 ± 1
CN(CBr)C(=O)F >> C/N=C(\F)OCBr  86 ± 1  26 ± 1
CN(CBr)C(=O)F >> C=NC(=O)F.CBr  89 ± 1  29 ± 1
CN(CBr)C(=O)F >> CF.O=C=NCBr  94 ± 1  28 ± 1
CN(CBr)C(=O)F >> CN=C=O.FCBr  101 ± 1  27 ± 1
C=C(O)COC.N=C(S)CON >> COCC(=O)CC(N)(S)CON  22 ± 1  -24 ± 1
C=C(O)COC.N=C(S)CON >> COCC(C)(O)NC(=S)CON  23 ± 1  -36 ± 1
C=C(O)COC.N=C(S)CON >> COCC(C)(O)SC(=N)CON  30 ± 1  -22 ± 1
C=C(O)COC.N=C(S)CON >> COCC(C)(O)NOCC(=N)S  51 ± 1  -22 ± 1
CCC[SiH](C)O >> CCC.C[SiH]=O  67 ± 1  41 ± 1
CCC[SiH](C)O >> C.CCC[SiH]=O  67 ± 1  41 ± 1
CCC[SiH](C)O >> C=[SiH]CCC.O  76 ± 1  76 ± 1
CCC[SiH](C)O >> CC/C=[SiH]/C.O  78 ± 1  74 ± 1
CCC[SiH](C)O >> C=CC.C[SiH2]O  82 ± 1  32 ± 1
CCC[SiH](C)O >> C=[SiH]O.CCC  90 ± 1  54 ± 1
CN1CC1(C)[Si](N)(N)N >> C=C(C)N(C)[Si](N)(N)N  50 ± 2  -31 ± 1
CN1CC1(C)[Si](N)(N)N >> CN/C=C(/C)[Si](N)(N)N  65 ± 1  -17 ± 1
CN1CC1(C)[Si](N)(N)N >> C=NCC(C)[Si](N)(N)N  65 ± 2  -14 ± 1
CN1CC1(C)[Si](N)(N)N >> C=C(CNC)[Si](N)(N)N  76 ± 1  -10 ± 1
>>>
Back to the text.

    On the topic of books, have just finished reading "The Summer Before the War" (set in England before WW1 - very sweet although a friend described it as "a bit too Wooster-and-Jeeves-y") and "Stalin's Daughter" - a fascinating and comprehensive new biography of Svetlana.

    Anyway, glad weather is good in some parts of UK and that ironing piles, vacuum cleaners, fresh lettuce plus gardens all seem to be under some sort of control.  Must get some To-Dos off the list. Back later.

  • Can l just say to all my new friends a BIG sorry for getting over excited this first week and talking way too much,it's just not getting out much, nice to talk to you all, but be asured l  have it in hand and will try and do the lists like you do, if my memory serves me well. And not get so carried away. l was just like a kid in a sweet shop.

    But l'm hopefully wise enough to know when l've over done it, so will control myself, so don't have any worrys just incase you had.

    Thanks for all your kindness and understanding. take care from Yas

  • YAS lovely pic ,thank you.

=====
Loss of hydrogen bromide, calculated barrier and reaction energy (electronic energies, gas phase; products apart; closed-shell steps only; ±3 kJ/mol)

(barrier, reaction energy; kJ/mol)
CC[C@]1(O)C[C@H]1C(=O)Br | Br.CCC(=O)CC=C=O | 91 | 54
SCCC(Br)NCS | Br.SCC/C=N/CS | 175 | 87
C=C1CCC=C1C(S)Br | Br.C=C1CC=C/C1=C\S | 188 | 63
C[C@H](CBr)CO[C@@H](C)Cl | Br.C=C(Cl)OCC(C)C | 288 | 97
CC(=O)OC(CBr)OC(C)=O | Br.C=C(OC(C)=O)OC(C)=O | 311 | 110
FCOC(F)Br | Br.F[C@H]1O[C@H]1F | 332 | 107
=====

    Well our day did not improve and again it was quite cold as well as damp.( I envy all of you who are mentioning the word hot)  Anyway this made it easy to stop in this afternoon and watch yet another superb Andy Murray match.  Went for coffee with a friend this morning and for the first time in a very long time had the coffee at the battlefield visitor centre. One swallow and the coffee was gone so we felt obliged to have another at Tiso!!!

  • YAS   Don't worry, blether as much or as little as you want. We don't mind.

  • Vivienne G said:

    Can l just say to all my new friends a BIG sorry for getting over excited this first week and talking way too much,it's just not getting out much, nice to talk to you all, but be asured l  have it in hand and will try and do the lists like you do, if my memory serves me well. And not get so carried away. l was just like a kid in a sweet shop.

    But l'm hopefully wise enough to know when l've over done it, so will control myself, so don't have any worrys just incase you had.

    Thanks for all your kindness and understanding. take care from Yas

    Yas never worry about getting excited about birds and birding,Ive been birding well over 50 years and still find a lot to get excited about,like the other night out on a cold windy moor top[ looking for a small bird,a phalarope, in a pool not much bigger than a puddle. We were blooming frozen and hungry but despite not seeing the bird thought it was great to be able to get out and try.


    Birding is for everyone no matter how good or bad we are at it,enjoy it while you can

  • YAS - no worries!! I think that most of us here have times when we are very chatty and other times not so much.  

  • Some of us are just Lurkers ... ;-)

  • ANNETTE- I was reading the other day, that as well as the bank of Mum and Dad, nowadays it is the bank of grandparents! Know what you mean about the phone. Sometimes very busy:-)  I need to go back and read the title of the first book that you mentioned. I'm currently reading yet another WW2 book, fiction. I see that Jacqueline Winspear has a new book out.

  • Another cold damp day...

    So wished I was back in Perthshire with the super weather we had for our mini break.

    Garden needs attention so looking for a local goat .

    Looking at my weather App the prospect of sun at Seahouses for Puffin trip is looking good.

    OG you put me to shame with all the this and that you do.

    Heather my youngest suffers from IBS which is stress and food related. After all these years she has worked out to eat red meat or cheese she takes an antihistamine tablet first. Maybe unortadox but it works for her.

What follows is simulation data that someone left in the text.
<<<
Computed reactions, easiest found (electronic energies, gas phase; relative to separate molecules; ±0.9 kcal/mol)

Reactions of C#CN=C=C=O.C=C1NC1(N)Cl

| product | reaction energy (kcal/mol) | barrier (kcal/mol) |
|---|---|---|
| C#C/N=C1\C(=O)C[C@@]12N[C@@]2(N)Cl | -66.4 | 5.5 |
| N[C@@]1(Cl)N[C@]12CC=C=NC2=C=O | -63.5 | 18.4 |
| C=C(CC1=NC1(N)Cl)N=C=C=O | -54.7 | 22.6 |
>>>

  • Lots of posts from everyone!

    Went to Friends, and we had a pleasant short stroll through some woods: she can't walk far as has a bad back some days and is still breaking in her new knee, which is taking her longer to get right because of other health problems. I didn't take our pooch in the end, as it was so hot I was worried about her being too long in the car and we wanted to sit inside with a cuppa for a chat, afterwards. If I'd taken her into Friends house we would have had no peace at all as two dogs rampaged about!

    Yas, don't worry, we know how you feel! And don't think you have to do lists of replies: reply however you like. It's just something that evolved, as some of us have been on here a long time.